Youth of the kingdom
María Reyes

In November 2004, the United States Conference of Catholic Bishops (USCCB) led by Bishop William S. Skylstad canonically approved the Bendición Al Cumplir Quince Años/Order for the Blessing on the Fifteenth Birthday for use in the dioceses throughout the United States. This was subsequently confirmed by the Apostolic See by decree of the Congregation for spanine Worship and the Discipline for the Sacraments in July 2007. This event would help change the way Quince celebration of Hispanic girls is seen and celebrated in dioceses throughout the United States.

/*
[1,2] shift of a group, calculated barrier and reaction energy (gas phase, no zero-point energy; closed-shell steps only; from a machine-learned potential)

barrier, reaction energy in kcal/mol
NC(F)C#CN=S | N/C=C(\F)C#[N+][S-] | 31.1 ± 2.1 | -34.9 ± 2.1
NC(F)C#CN=S | N/C=C(/F)C#[N+][S-] | 35.1 ± 2.1 | -32.8 ± 2.1
CO[C@]1(F)P[C@H](C)CC1=O | COC1=[PH](F)C(C)CC1=O | 43.2 ± 0.7 | -7.6 ± 0.7
C[C@H]1COSS[C@H]1O | CC1COS(=S)C1O | 53.1 ± 2.1 | 5.6 ± 0.6
C[C@H]1CS[C@H](S)C[C@H]1C | CC1C[CH-][SH+]SCC1C | 70.2 ± 2.1 | 47.0 ± 0.7
CCN(C(N)NP)C(C)(C)Cl | CC[N+](C)([C-](C)Cl)C(N)NP | 105.3 ± 0.8 | 62.4 ± 0.8
*/
The article goes on here.

The Archdiocese of Philadelphia has been in the forefront in providing catechesis to Hispanic girls who are preparing for their quince celebration. For the past six years, most recently at the Catholic Institute for Evangelization, girls from the Philadelphia area parishes have been offered a four-week course to help understand the social and spiritual significance of this important Hispanic cultural event. The course is held three times a year as a way to help the girls and their families prepare for their celebration.

Significance of this celebration to the Hispanic family
Today, the Church in her promulgation of the Order for a Blessing on the Fifteenth Birthday, points out that the “quinceañera liturgy is an act of thanksgiving for his or her life; it commemorates baptism, allowing us to celebrate our common heritage as children of God” (1 Cor. 12, 12-24). The celebration of the quince años complements the Sacrament of Confirmation by providing a special blessing for a young woman as she enters adulthood. For many Latino youth, it is a time that the family is drawn together so that parents can show their pride in their children.

Whether the family is financially able to lavish their daughter with a major social gathering or simply ask a blessing for the quinceañera during Mass, it is important to note that turning fifteen is not just another ordinary birthday. Sister Linda Lukiewski, S.S.J., the instructor of the class at the Institute, emphasizes to the young women participants that the “day is a celebration of the fact that each of us is created uniquely in the image and likeness of God. There has never been another person like you since the beginning of time and there will never be a person like you again.”

Significance of this celebration for the Church
Adults have a responsibility to pass on the faith to younger members of the community. The quinceañera ritual is valuable for the spiritual message it sends not only to the young people, but also to the parish community at large. As part of the Mis Quince Años Program offered at the Institute, the young women are encouraged to receive their sacraments and become involved in their parish youth programs. They are invited to rediscover their relationship with Jesus and the Church. There is a 10-hour community service component to the program. The last class is actually a general meeting for all those involved in the quince años celebration. During this meeting, the parents, godparents, friends and family members, who are participating in the celebration, hear a shorter version of the same message that the quinceañeras received during their three previous weeks of class.

=====
Computed reactions and their energies (gas phase, no zero-point energy; relative to separate molecules; products apart, ions in contact; closed-shell steps only)

reaction, reaction energy (kJ/mol)
C/C(S)=C(/O)OCBr -> C/C([SH2+])=C(/[O-])OCBr | 114 ± 2
C/C(S)=C(/O)OCBr -> CC(S)C(=O)OCBr | -97 ± 2
C/C(S)=C(/O)OCBr -> CC(=S)C(=O)OCBr.[H][H] | 67 ± 2
C/C(S)=C(/O)OCBr -> Br.OC1=C(S)CCO1 | -4 ± 2
CC1CNN(C)P1CC=O -> C=CO.CC1=PN(C)NC1 | 132 ± 3
CC1CNN(C)P1CC=O -> C=NP(CC=O)C(C)CN | -33 ± 3
CC1CNN(C)P1CC=O -> CNP(CC=O)C(C)C=N | -60 ± 3
CC1CNN(C)P1CC=O -> C[C@H]1CN2[C@@H](O)CP1N2C | -38 ± 3
CC1CNN(C)P1CC=O -> CC1CN(C=O)N(C)P1C | -66 ± 3
CC1CNN(C)P1CC=O -> C/C=P/CC=O.C/N=N/C | 158 ± 3
O=C1CC12OC2=S -> C=C=C=O.O=C=S | -201 ± 2
O=C1CC12OC2=S -> O=C1CC(=O)C1=S | -197 ± 9
CC=C=C(Br)C(O)(Cl)SC -> CC=C=C(Br)C(=O)SC.Cl | -26 ± 3
CC=C=C(Br)C(O)(Cl)SC -> CC=C=C(Br)C(=O)Cl.CS | 13 ± 3
CC=C=C(Br)C(O)(Cl)SC -> CCC#CBr.CSC(=O)Cl | 22 ± 3
CC=C=C(Br)C(O)(Cl)SC -> Br.C=CC#CC(O)(Cl)SC | 81 ± 3
CC=C=C(Br)C(O)(Cl)SC -> CC=C=CBr.CSC(=O)Cl | -2 ± 3
C/N=C/CC(C)(Cl)N(C)N -> CN/C=C/C(C)(Cl)N(C)N | 21 ± 3
C/N=C/CC(C)(Cl)N(C)N -> C=NC(C)(Cl)C/C=N/C.N | -29 ± 3
C[C@H]1C[C@@H](F)O1.NCCCN -> C[C@H](O)C[C@@H](F)NCCCN | -112 ± 3
OCC[C@]1(S)O[C@H]1S -> O=CC(=S)CCO.S | -8 ± 2
OCC[C@]1(S)O[C@H]1S -> OCCC(=S)C(O)S | -64 ± 2
OCC[C@]1(S)O[C@H]1S -> OCCC(O)(S)C=S | -50 ± 2
OCC[C@]1(S)O[C@H]1S -> OCCC(S)OC=S | -69 ± 2
OCC[C@]1(S)O[C@H]1S -> C=C[C@]1(S)O[C@H]1S.O | 51 ± 2
C1=CN=CC1.C[C@H]1N[C@]12CS2 -> C[C@@]1([C@@H]2C=NCC2)N[C@]12CS2 | -99 ± 3
C1=CN=CC1.C[C@H]1N[C@]12CS2 -> C[C@H]1N[C@@]12S[C@@H]2[C@@H]1C=NCC1 | -100 ± 3
C1=CN=CC1.C[C@H]1N[C@]12CS2 -> C1=N[C@H](C[C@H]2N[C@]23CS3)CC1 | -93 ± 3
C1=CN=CC1.C[C@H]1N[C@]12CS2 -> C[C@H]1N[C@@]12S[C@@H]2[C@H]1C=NCC1 | -100 ± 3
C1=CN=CC1.C[C@H]1N[C@]12CS2 -> C1=NCC[C@@H]1C[C@H]1N[C@]12CS2 | -82 ± 3
CC(C)OF.S=C(Br)C1CS1 -> CC(C)OS[C@](F)(Br)[C@H]1CS1 | -322 ± 3
CC(C)OF.S=C(Br)C1CS1 -> CC(C)OBr.FC(=S)C1CS1 | -189 ± 3
CC(C)OF.S=C(Br)C1CS1 -> CC(C)[O-].F.S=C(Br)C1C=[S+]1 | 23 ± 9
C=NC(=O)/N=C(/C)O -> C=N/C(O)=N/C(C)=O | 6 ± 2
CCC(Br)/C=C1\ONC=CS1 -> CCC(Br)/C=C([O-])/[S+]=C\C=N | -31 ± 9
CCC(Br)/C=C1\ONC=CS1 -> CC[C@H](Br)[C@@H]1C(=O)S[C@@H]1C=N | -215 ± 3
C[C@H](O)O[C@@H](O)S -> CC(O)O.OC=S | 29 ± 2
C[C@H](O)O[C@@H](O)S -> CC(O)OC=S.O | 40 ± 2
C[C@H](O)O[C@@H](O)S -> CC=O.OC(O)S | 58 ± 2

-----

Calculated reactions and barriers (gas phase, electronic energies; from a machine-learned potential, ±0.5 kcal/mol)

CC([C@H:3]1C[C@H:2]1[BH2:1])=[S:4]>>C/C(=[CH:3]\C[CH:2]=[BH:1])[SH:4]
broken B1–H5, C2–C3; formed S4–H5
reaction energy 17.7 kcal/mol   Ea = 50.1 kcal/mol

B[C@@H]1C[C@@H:1]1C(C)=[S:2]>>BC1C/[C:1]1=C(\C)[SH:2]
broken C1–H3; formed S2–H3
reaction energy 11.3 kcal/mol   Ea = 61.1 kcal/mol

B[C@@H:1]1[CH2:2][C@@H:3]1C(C)=S>>B/[CH:1]=[C:3](/C(C)=S)[CH3:2]
broken C1–C2, C3–H4; formed C2–H4
reaction energy -8.4 kcal/mol   Ea = 63.5 kcal/mol

-----

Easiest reactions found, calculated (electronic energies, gas phase; products apart; closed-shell steps only)

C=C(CC)SC(N)(O)CC
  C=C(S)CC.CCC(N)=O   barrier 1.05 ± 0.03 eV   ΔE = -0.16 ± 0.03 eV
  CCC(=N)O.CCC(C)=S   barrier 1.34 ± 0.03 eV   ΔE = 0.12 ± 0.03 eV
  C/C=C(/N)O.CCC(C)=S   barrier 1.86 ± 0.03 eV   ΔE = 0.67 ± 0.03 eV
  C=C(CC)SC(=N)CC.O   barrier 2.06 ± 0.03 eV   ΔE = 0.41 ± 0.03 eV


C=NC1(C)CN=C1C
  C=N/C(C)=C(\C)N=C   barrier 1.64 ± 0.02 eV   ΔE = 0.02 ± 0.03 eV
  C=N/C(C)=C(/C)N=C   barrier 1.77 ± 0.03 eV   ΔE = -0.04 ± 0.02 eV
=====
Back to the text.

The USCCB states that, the celebration of quince años is a crucial time in the life of a young Hispanic woman. While society invites youth to gang membership, drug and alcohol abuse and irresponsible sexual behavior, the Church can offer the quinceañera the opportunity to reflect on her role as a Catholic Christian woman in a society that often distorts the role of women.

I turn to our religious, especially to those priests in parishes with a Hispanic apostolate, to consider the celebration of this liturgy for our youth, not only because it has been approved by the Bishops, but also because of the significance the quince años has in the lives of our young Hispanic Catholics. We have very few parishes in Philadelphia currently celebrating this important blessing and many youth who are searching for Christ.

If you would like to learn more about the Mis Quince Años Program provided at the Institute, and how your parish can join in the celebration, contact me at 215-965-4625. For more information on the rite, please visit:

Maria Reyes is the coordinator for Hispanic Youth and Youth Adult Ministry for the archdiocesan Office of Youth and Young Adults.